Nana and Papa’s House Day Care




Child's Full Name____________________________________________________________________________

Birth date__________________ Nickname __________________________
Mother's Name______________________________________________________ Occupation ______________

Place of employment _________________________________________________ Work Phone _____________

Employer’s Address __________________________________________________________________________

Work Hours _____________________ until ___________________________
Length of employment ________ Estimated date of transfer __________Cell phone or Beeper _____________

Father's Name _______________________________________________________ Occupation ______________
Place of employment _________________________________________________ Work Phone______________

Work Hours _____________________ until ____________________________
Length of employment ________ Estimated date of transfer __________Cell phone or Beeper _____________

Parent/Guardian with legal custody: ____________________________________________________________

(Please initial) Parents are: Married_____          Divorced_____                                                            Separated_____                                                             Single_____
If parents are separated or divorced, please indicate whether the other parent has permission to have contact with the child at Daycare, and whether or not he/she is allowed to pick up the child. (If there is a no contact order for the non-custodial parent, I will need to have a copy of the paper work).

(Please initial) Contact: YES_____NO_____ Pick Up: YES_____ NO_____                                  NOT APPLICABLE_____


Emergency Contact Person in addition to parents. They must be within a 20-mile radius.



Other than you, who has permission to pick up your child? Any persons not listed will not be allowed access to your child. Anyone other than the parents will be required to show photo identification at pick up. Anyone (including parents) should have proper child restraints for transportation.




Has your child been in day care before? If yes please answer the following. YES (       ) NO (        )

Child's last Daycare Provider information:
Name _________________________________________________________________ Phone _______________
Dates attended: from ___________________________________ to __________________________________
Why was care terminated? _________________________________________________________________
May I contact them for a reference? YES (        ) NO (        )


Parent/Guardian Signature _____________________________________________________ Date ___________



Date child entered care _____________________________________Date child left care _________________

== Request ==
Count the lines below that hold "mol".

== Material ==
/*
Lowest calculated barriers found (electronic energies, gas phase; machine-learned potential, ±0.016 eV)

reactant: C=C(C)C12CC=C(C1)O2
product: C=C(C)[C@@]12C[C@@H]([C]O1)C2
barrier: 0.53 eV
reaction energy: -1.25 eV

* * *

Loss of fluoromethane: 4 computed examples (electronic energies, gas phase; products apart, ions in contact; closed-shell steps only)

(barrier, reaction energy; kcal/mol)
- CC(F)(CO)CF → C=C(F)CO.CF: 96 ± 2, 30 ± 1
- COC(F)(C=S)C(C)(C)CS → CC(C)(CS)C(=O)C=S.CF: 77 ± 1, 10 ± 1
- C/C(=N\F)C(=C=O)N=O → CF.N#CC(=C=O)N=O: 85 ± 1, -21 ± 1
- COC([O-])(F)OC[Si](C)(C)C → CF.C[Si](C)(C)COC(=O)[O-]: 56 ± 1, -17 ± 1
*/

== Reply ==
1